Have Me [MF] [getting together] [just a smidge of romance]

My head on your knee, I can feel rough denim on the corner of my ear. Your breath has hitched.


“Yeah?” Your voice scratches through the air.

“Are you okay?”
Your thigh is frozen, little twitches shimmering through it.


I turn my head in towards your stomach, meaning to catch your eyes—but they’re closed. As my chin scrapes onto your thigh, you shudder. “Shit.”

My face is cradled on your legs. Your arms are charged and sealed, rock-solid, to the seat of the sofa.

Something’s pressing into my cheek.

Your eyes flash open, already apologetic, but I speak before you can. “Sweet, darling boy.” The sight of your blush-ridden face makes my heart swell. I decide to take a chance.

Turning my cheek, I drag my chin back across the lump on your thigh. You tense up, until I lean down and kiss the denim where you’ve swelled. I feel your warmth, and setting my cheek against you, I can hear your heartbeat.

If it hammered from your chest, you would wrap your arms around me, pulling me into you, ’til the blood-fueled metronome was all I could hear. But this is unexplored territory, and you make no move at all. “Is this okay?” you ask, pulse spiking.

“This is okay,” I answer, snuggling my cheek in deeper. I know those eyes—you’re deciding whether to hold your ground or go all in.

“I love you,” you profess, the words passing through your lips earnest as a prayer. There isn’t a doubt in my mind. The days, weeks, months we’ve spent intertwined, joined at the hip; the way you can crawl inside my skull and see the world through my eyes; the voracity with which you listen, silencing the world save for me. The way you’re fighting, even now, to lay the cards in my hands.

I lift my face to yours, palms pressed into your thighs, dismantling all my defenses.

“I want you,” I whisper.

What follows is numbers from a calculation that someone left in the page.
~~~
Lowest calculated barriers found (gas phase, electronic energies; products apart; machine-learned potential)

C=C(CN)CO/C=C/Br

| product | barrier (kJ/mol) | reaction energy (kJ/mol) |
|---|---|---|
| C=C(CN)CC(Br)C=O | 141 ± 3 | -82 ± 3 |
| C=C([CH-]/[O+]=C\CBr)CN | 229 ± 3 | 131 ± 3 |
| C=C1CO[C@@H](CBr)[C@@H]1N | 388 ± 3 | -89 ± 3 |

C=C(CO/C=C/CC)CC(=O)O

| product | barrier (kJ/mol) | reaction energy (kJ/mol) |
|---|---|---|
| C=C(CC(=O)O)CC(C=O)CC | 126 ± 2 | -75 ± 2 |

C=C(Cl)CO/C=C\c1ccco1

| product | barrier (kJ/mol) | reaction energy (kJ/mol) |
|---|---|---|
| C=C(Cl)CC(C=O)c1ccco1 | 142 ± 4 | -65 ± 4 |

C=CCO/C=C/C(=O)OC

| product | barrier (kJ/mol) | reaction energy (kJ/mol) |
|---|---|---|
| C=CCC(C=O)C(=O)OC | 134 ± 2 | -47 ± 2 |
| C=CCOCC1COC1=O | 364 ± 9 | 24 ± 2 |
| C=CCO/C=C/OC.[C-]#[O+] | 434 ± 2 | 137 ± 2 |

C=C(CO/C=C/OC(F)(F)F)CC(=O)O

| product | barrier (kJ/mol) | reaction energy (kJ/mol) |
|---|---|---|
| C=C(CC(=O)O)CC(C=O)OC(F)(F)F | 146 ± 4 | -88 ± 4 |
| C=C(C)CO/C=C/OC(F)(F)F.O=C=O | 316 ± 4 | -25 ± 4 |
| C=C(C=C=O)CO/C=C/OC(F)(F)F.O | 336 ± 4 | 137 ± 4 |

C=C(CO/C=C/C)P(C)C

| product | barrier (kJ/mol) | reaction energy (kJ/mol) |
|---|---|---|
| C=C(CC(C)C=O)P(C)C | 127 ± 3 | -73 ± 3 |
| C=C1C[OH+][CH-]C(C)CP1C | 436 ± 3 | 287 ± 3 |

C=COCC(=C)N(C)C

| product | barrier (kJ/mol) | reaction energy (kJ/mol) |
|---|---|---|
| C=C(CCC=O)N(C)C | 147 ± 3 | -76 ± 3 |
| C=C(C)N(C)C.C=C=O | 226 ± 3 | 13 ± 3 |
| C#C.C=C(CO)N(C)C | 344 ± 3 | 139 ± 3 |
| CC1C=C(N(C)C)CO1 | 378 ± 3 | -79 ± 3 |
| C=C1COCCCN1C | 444 ± 3 | -63 ± 3 |

C=C(S)CO/C=C\[Si](C)(C)C

| product | barrier (kJ/mol) | reaction energy (kJ/mol) |
|---|---|---|
| C[Si](C)(C)CC1CC(=S)CO1 | 145 ± 3 | -82 ± 3 |
| C=C(S)CC(C=O)[Si](C)(C)C | 151 ± 3 | -75 ± 3 |

C=CCO/C=C/C(F)(F)F

| product | barrier (kJ/mol) | reaction energy (kJ/mol) |
|---|---|---|
| C=CCC(C=O)C(F)(F)F | 133 ± 3 | -62 ± 3 |
| C=CC.O=C=CC(F)(F)F | 202 ± 3 | 30 ± 3 |
| C=C=C.O=CCC(F)(F)F | 255 ± 3 | 81 ± 3 |
| C=CCOC=C=C(F)F.F | 347 ± 3 | 196 ± 3 |
| CC1COC=C1C(F)(F)F | 369 ± 3 | -85 ± 3 |
| FC(F)(F)CC1C=CCO1 | 375 ± 3 | -78 ± 3 |

C=C/C=C\OCC(=C)C#N

| product | barrier (kJ/mol) | reaction energy (kJ/mol) |
|---|---|---|
| C=CC(C=O)CC(=C)C#N | 146 ± 3 | -65 ± 3 |
| N#C[C@@]12CC=C[C@@H](C1)OC2 | 163 ± 3 | -138 ± 3 |

C=C(CO/C=C\C#N)SC

| product | barrier (kJ/mol) | reaction energy (kJ/mol) |
|---|---|---|
| C=C(CC(C#N)C=O)SC | 138 ± 3 | -65 ± 3 |
| C=C(CN=C=CC=O)SC | 285 ± 3 | 43 ± 3 |
| CSC1=COC=CC(=N)C1 | 300 ± 3 | -22 ± 3 |
| C=C(COC=C=C=N)SC | 456 ± 3 | 149 ± 3 |

C=CCO/C=C\CC#N

| product | barrier (kJ/mol) | reaction energy (kJ/mol) |
|---|---|---|
| C=CCC(C=O)CC#N | 128 ± 3 | -80 ± 3 |
~~~

It’s barely a breeze, but my breath’s long gone. All my fear, resistance, self-loathing, pain, and doubt passes from my lips to yours in the briefest of moments. They are my offerings, brought to burn at the pyre.

Your lips are attentive, but cool. When there is once again air between us, you square your gaze with mine. “I want you,” you say. It’s so calm, anyone else wouldn’t have heard the question.

But I do. Knowing that makes the static fade out.

“Have me.”

Half a heartbeat and I’m in your arms, in your chest, in your hands. My feet lose contact with the ground as I float up, up, up. You haven’t kissed me yet—you’re peering into my soul as my legs wrap around your waist, tightening like I’ve watched a million bombshells do, here in your living room, on your couch, watching films in your lap.

But I’m on your chest now. And the living room is behind us.

I can tell the stairs rise up just behind me, and the thought of you bounding up them like a fireman with a kitty in arm makes me laugh. The image floats in front of you too, but through your chuckle, you challenge: “Hold on tight.”

And suddenly, we’re taking the stairs. I’m flying, absolutely above it all. When you hit the landing, your cheeks have gone ruddy, and seeing you aren’t superhuman after all makes my heart melt that much more. “Like a feather,” you say, reveling in your triumph even as your legs stretch at lion’s pace across the hall.

When you want something, nothing stands in your way.

Your bedroom door is just cracked, and I feel my back press gently against the wood as it gives way to your shadowy room. Suddenly, you stand still. “I wish there were candles.”

“We don’t need candles,” I smile at your sentimentalism. But you’re looking over my shoulder, surveying the room. I free a hand to gently pull your face back towards mine.

“I wanted it to be perfect.” Your eyes glimmer, giving away the care that seeps into every little thing you do. In an imperfect world, you have always striven to give me the impossible.

“It is,” I promise. “You are.”

The smile that puts the sun to shame. You kneel over, setting me sloppily but softly on top of the bed. “I’m not very graceful with this part,” you grin, crawling over me as I pull myself closer to the pillows. “And the rest?” I press, smirking as the biceps you’ve nurtured like the ferns on your windowsill creep closer to me.

“Considerably better.” And then you’re kissing me. Finally.

The text is interrupted here by calculated results:
Calculated relative energies of isomers, kcal/mol (electronic energies, gas phase; best shapes found; from a machine-learned potential)

| isomer | energy |
|---|---|
| C=C1C=CC(CF)=NN1 | 0.0 |
| C=C1CC=C(CF)N=N1 | 18.7 ± 0.6 |
| C[C@@]12C[C@@H]1/C(=C/F)N=N2 | 23.0 ± 0.6 |
| C=C1C=CC2(CF)NN12 | 28.6 ± 0.6 |
| C=C=N/N=C(\C=C)CF | 39.2 ± 0.6 |
| FCC1=CCC2=[N+](C2)[N-]1 | 69.2 ± 0.6 |
| FCC1=NN=C2CC1C2 | 71.7 ± 0.7 |

| isomer | energy |
|---|---|
| C1=COCC(C2CCC2)C1 | 0.0 |
| C=CCC(C=O)C1CCC1 | 6.5 ± 0.4 |
| C=CCO/C=C\C1CCC1 | 24.9 ± 0.4 |

| isomer | energy |
|---|---|
| Fc1ccc(C2=COCCC2)cc1 | 0.0 |
| C=C(CCC=O)c1ccc(F)cc1 | 4.8 ± 0.9 |
| C=COCC(=C)c1ccc(F)cc1 | 23.1 ± 0.9 |

| isomer | energy |
|---|---|
| CC1(CCl)CCCS1 | 0.0 |
| CCC1(Cl)CCCS1 | 0.2 ± 0.6 |
| CC1(Cl)CCCSC1 | 1.0 ± 0.6 |
| ClCC1CCCSC1 | 1.1 ± 0.6 |
| C=CCC(C)(Cl)CS | 19.4 ± 0.6 |
-- end --

Source: reddit.com/r/eroticliterature/comments/glr58a/have_me_mf_getting_together_just_a_smidge_of